A View from David Zax

Easiest reactions found, calculated (gas phase, electronic energies; reactants and products apart; closed-shell steps only)

N#C/C=C/c1ccncc1.O=[O+][O-]

| product | barrier (kJ/mol) | reaction energy (kJ/mol) | kind |
|---|---|---|---|
| N#C[C@@H]1OOO[C@H]1c1ccncc1 | 24 ± 4 | -194 ± 4 | [3+2] cycloaddition |
| N#C/C=C(\OOO)c1ccncc1 | 144 ± 9 | -180 ± 4 | addition |
| N#C/C(=C/c1ccncc1)OOO | 146 ± 9 | -171 ± 4 | addition |

---

C=CC(=C)C.N#C/C=C/C1CC1

| product | barrier (kJ/mol) | reaction energy (kJ/mol) | kind |
|---|---|---|---|
| CC1=CC[C@@H](C2CC2)[C@H](C#N)C1 | 105 ± 4 | -176 ± 4 | [4+2] cycloaddition |
| C=C(C)C(C)N=C=C=CC1CC1 | 219 ± 4 | 90 ± 4 | addition |

---

C=[N+](C)[O-].COC/C=C/C#N

| product | barrier (kJ/mol) | reaction energy (kJ/mol) | kind |
|---|---|---|---|
| COC/C=C/C1=NCN(C)O1 | 72 ± 3 | -101 ± 3 | [3+2] cycloaddition |
| COC/C=C(/C#N)CN(C)O | 133 ± 3 | -80 ± 3 | addition |
| C=NC.COC[C@@H]1O[C@H]1C#N | 219 ± 9 | -55 ± 3 |  |
| C#CCOC.CN(O)CC#N | 362 ± 3 | 89 ± 3 |  |

---

BC.N#C/C=C/c1ccncc1

| product | barrier (kJ/mol) | reaction energy (kJ/mol) | kind |
|---|---|---|---|
| CBC(C#N)Cc1ccncc1 | 0 ± 4 | -139 ± 4 | addition |
| CBC(C=C=N)c1ccncc1 | 219 ± 4 | -31 ± 4 | addition |
| BCC(C#N)/C=C1/C=CN=CC1 | 238 ± 4 | 44 ± 4 | addition |

---

Cc1ccccc1

| product | barrier (kJ/mol) | reaction energy (kJ/mol) | kind |
|---|---|---|---|
| C1=C[C@@H]2C[C@@H]2C=C1 | 367 ± 9 | 160 ± 1 |  |
| C=C1C=CC=CC1 | 397 ± 2 | 134 ± 1 |  |
| C=C1C=CCC=C1 | 413 ± 1 | 118 ± 1 | [1,5] hydrogen shift |
| C[C@]12[C@@H]3[C@H]1C=C[C@@H]32 | 422 ± 1 | 306 ± 1 |  |
| CC1=C[C@@H]2[C@@H]3[C@H]1[C@H]23 | 433 ± 1 | 308 ± 1 |  |
| CC1=C=CC=CC1 | 455 ± 1 | 317 ± 1 | [1,5] hydrogen shift |
| C=C=C/C=C\C=C | 645 ± 8 | 273 ± 1 |  |

---

C=CN(C)C.CC/C=C\C#N

| product | barrier (kJ/mol) | reaction energy (kJ/mol) | kind |
|---|---|---|---|
| C/C=C/[C@@H](C#N)[C@@H](C)N(C)C | 130 ± 3 | -71 ± 3 | addition |
| C/C=C\C(C#N)CCN(C)C | 178 ± 3 | -77 ± 3 | addition |
| CC[C@@H]1C=C=NC[C@H]1N(C)C | 205 ± 3 | 99 ± 3 | [4+2] cycloaddition |
| C=CN(C)CC(C=C=N)CC | 321 ± 9 | 10 ± 3 | addition |

A Pedometer for Eating

Researchers at Clemson University have developed a device that counts your bites.

/*
Loss of hydrogen cyanide: 6 computed examples (electronic energies, gas phase; products apart; closed-shell steps only)

barrier, reaction energy in eV
C#CC(CC#N)c1ccccc1>>C#CC(=C)c1ccccc1.C#N  3.51 ± 0.09  1.09 ± 0.04
C=CS/C(=C/N)CN=C>>C#N.C=CSC(=C)CN  2.31 ± 0.03  0.48 ± 0.03
C[Si](C)(C)/C=C/C#N>>C#C[Si](C)(C)C.C#N  4.57 ± 0.03  1.52 ± 0.02
C1=NC12CS2>>C#N.C=C=S  1.76 ± 0.09  -0.88 ± 0.02
C=NC(C)(C=O)CN>>C#N.C/C(=C\O)CN  2.08 ± 0.03  0.41 ± 0.02
COC(N)CC=N>>C#N.COC(C)N  4.40 ± 0.02  0.34 ± 0.02

* * *

Addition, calculated (gas phase, no zero-point energy; relative to separate molecules; closed-shell steps only)

barrier, reaction energy in kJ/mol
- N#C/C=C/C#N.[SiH4] → N#C/C=C/[C]N[SiH3]: 300 ± 9, +36 ± 2
- O=C1CNSC1.O[C@@]12C[C@@H]1CN2 → O[C@]1(O[C@@]23C[C@@H]2CN3)CNSC1: 172 ± 4, -55 ± 4
- C=CC#N.O=COO → CC(C#N)OOC=O: 206 ± 2, -58 ± 2
- C#N.C=CC#N → C=C=C=NC=N: 220 ± 2, +129 ± 2
- Cl.N#C/C=C\C1CC1 → N#CCC(Cl)C1CC1: 152 ± 2, -65 ± 2
- CC(=O)/C=C/C#N.[SiH4] → CC(/C=C/C#N)O[SiH3]: 150 ± 2, -160 ± 2
- N#C/C=C\N.[SiH4] → N/C=C\C=N\[SiH3]: 209 ± 2, -104 ± 2
- CNC.N#C/C=C/C(N)=O → CN(C)C(CC#N)C(N)=O: 144 ± 3, -94 ± 3
- C#N.C[Si](C)(C)/C=C/C#N → C[Si](C)(C)/C=C(/C#N)C=N: 387 ± 3, -38 ± 3
- C=P.N#C/C=C\CF → CPN=C=C=CCF: 135 ± 2, +19 ± 2
- Cl.N#C/C=C/C1CCC1 → N=C(Cl)/C=C/C1CCC1: 140 ± 3, -21 ± 3
- Br.CC(=O)C/C=C\C#N → CC(=O)CCC(Br)C#N: 176 ± 9, -68 ± 3
- C=C(C)/C=C/C#N.O=CO → C/C(=C/CC#N)CC(=O)O: 186 ± 3, -95 ± 3
- F.N#C/C=C\O → N=C=CC(O)F: 251 ± 2, +54 ± 2
- CBC.N#C/C=C\CN → CB(C)C(C#N)CCN: 14 ± 3, -141 ± 3

* * *

Reactions found by calculation (gas phase, no zero-point energy; products apart; closed-shell steps only; from a machine-learned potential)

reactant: C1CC([CH3:1])=C([CH2:2][OH:3])C1
product: C1CC(=[CH2:1])C(=[CH2:2])C1.[OH2:3]
bonds: broken C1–H4, C2–O3; formed O3–H4
barrier: 66.9 ± 0.4 kcal/mol
reaction energy: 12.7 ± 0.3 kcal/mol

reactant: C[C:1]1=[C:2](C[OH:3])CCC1
product: C[C@@H:1]1CCC[C@:2]12C[O:3]2
bonds: broken O3–H4; formed C1–H4, C2–O3
barrier: 69.8 ± 0.3 kcal/mol
reaction energy: 12.7 ± 0.3 kcal/mol

reactant: CC1=[C:1]([CH2:2][OH:3])CCC1
product: CC1=[CH:1]CCC1.[CH2:2]=[O:3]
bonds: broken C1–C2, O3–H4; formed C1–H4
barrier: 81.3 ± 2.0 kcal/mol
reaction energy: 20.6 ± 0.3 kcal/mol

reactant: C[C:1]1=[C:2](CO)[CH2:3]CC1
product: C[C@@:1]12CC[C@@H:3]1[C@@H:2]2CO
bonds: broken C3–H4; formed C1–C3, C2–H4
barrier: 83.2 ± 2.0 kcal/mol
reaction energy: 31.1 ± 0.3 kcal/mol

reactant: CC1=C([CH2:1][OH:2])CC[CH2:3]1
product: CC1=[CH:3]CCC1=[CH2:1].[OH2:2]
bonds: broken C1–O2, C3–H4; formed O2–H4
barrier: 83.3 ± 0.3 kcal/mol
reaction energy: 6.7 ± 0.3 kcal/mol
*/
The piece goes on here.

File this under “Weird Ideas that Just Might Work.”

Across the country and the world, people are trying to lose weight. They’ve been trying for decades. Somehow, though, as a nation, we keep getting fatter. Shouldn’t technology be able to solve this?

A handful of researchers at Clemson University in South Carolina think so. As one of them, psychology professor Eric Muth, recently explained, “At the societal level, current weight-loss and maintenance programs are failing to make a significant impact….Studies have shown that people tend to underestimate what they eat by large margins, mostly because traditional methods rely upon self-observation and reporting.” If the problem with dieting is faulty data collection and lack of accountability, it follows that solving those problems should go a long way to fixing a broken dieting regime.

Muth and a fellow professor, Adam Hoover, decided to build what they call “a pedometer for eating,” which they dubbed the Bite Counter. Worn on the wrist, the gadget apparently is able to measure the bodily rumblings typical of the motion of grinding teeth together, and at the end of the meal, the Bite Counter will tell you just how many bites you took. Voila! Data integrity and personal accountability restored. Manufacturing of the devices is underway and 20 subjects are currently taking them out for a one-month trial spin.

Of course, there is one major assumption at play here—an assumption so big that perhaps we’d better re-file this under “Weird Ideas That Just Might Work (But Almost Certainly Won’t).” As The Engineer says in its report on the device, “Preliminary data suggest that bite count can be used as a proxy for caloric count.”

-- a data listing --
'''
Hydrogen shift, carried by another molecule, calculated (gas phase, no zero-point energy; reactants and products apart; closed-shell steps only; machine-learned potential)

reaction energy, barrier in kcal/mol
COCNOC.N=C/C(S)=C/O → COCNOC.N=CC(S)C=O: +3.0 ± 0.8, 37.1 ± 0.8
CN(C)/C=C/C#N.Oc1ccccc1 → CN(C)/C=C/C#N.O=C1C=CC=CC1: +18.8 ± 1.0, 39.2 ± 1.0
N.N#C/C=C\C(F)(F)F → N.N=C=C=CC(F)(F)F: +36.3 ± 0.6, 47.9 ± 0.6
N.N#C/C=C\F → N.N=C=C=CF: +37.3 ± 0.4, 49.0 ± 0.5
CC(=O)O/C=C\C#N.CCO → CC(=O)OC=C=C=N.CCO: +38.9 ± 0.8, 68.2 ± 0.8
C=CC#N.CCO → C=C=C=N.CCO: +39.7 ± 0.5, 71.0 ± 0.5
'''
-- end --

Really? Whose preliminary data? As a commenter on the site points out, “20 bites of salad does not equal 20 bites of chocolate.” Furthermore, the device, which is only said to be about 90% accurate, has no measure to distinguish massive bites from nibbles. Furthermore, it’s unclear whether the device truly measures bites—like that first one you take out of an apple—or chews, which vary from person to person and food to food. Chewing more per bite is actually said to be a good way to lose weight, since it’s a way of slowing you down as you eat.

So while it’s a neat and eye-catching idea, ultimately, we have to reject the Bite Counter as something like technology for technology’s sake. A dieter with the wherewithal to put on an bulky, ugly wrist-device and take note of the numbers it spews back ought to be a dieter with enough wherewithal to take simpler measures—photographing a plate, or weighing it, or simply making a note of the food consumed. There are probably ways technology can help fight the obesity epidemic tearing through the country. The Bite Counter, though, ultimately won’t be the gadget that does it.